Since I've been a minister I've married almost 30 couples. I love weddings. I'm the "wedding guy." There is nothing quite like celebrating marriage vows with people who are in love. When I counsel with couples I go over this list of 10 questions with them. (The list is adapted from a series of Dennis Prager articles.) Let me know what you think.
1. Is the person your best friend?
If you cannot say that the person you are considering marrying has become or is becoming your best friend, you need to figure out why before you decide to marry. Over time, friendship is the greatest bond between a couple. If the person you marry does not become your best friend, you will either seek someone who will be or simply drift apart. What is a best friend? Someone you can tell just about everything to. Someone you want to be with as much as possible.
2. Do you enjoy spending time with each other?
This sounds small, but enjoying each other may actually be the single most important characteristic of a happy marriage.
3. Is there chemistry between the two of you?
As essential as being best friends and enjoying each other are, there should be a physical component to your relationship if it is going to survive.
4. How does the person treat others?
It should go without saying that if the person is not kind to you, quit while you can. But it is far from sufficient that the person you are considering marrying treats just you kindly. Watch how he or she treats waitresses, employees, family members and anyone else they come into contact with.
5. What problems do the two of you now have?
Here is a rule that is rarely broken: Whatever problems you have before the wedding day, you will have during your marriage. Do not think that marrying will solve any problem you have with the person. You therefore have three choices: Make peace with the problem, see if it can be solved before deciding to marry, or don't marry the person. It is imperative that you be ruthlessly honest with yourself. And that is very hard. Nothing in life is easier than denying problems when you are in love.
6. How often do you fight?
It may be normal for couples to fight, but it is usually a bad sign if you are doing so frequently while dating. If you do fight, do you quickly make up? Does he/she fight fairly and hear your side? Has either of you said, “I'm sorry” after a fight? Do you fight over the same issues with no resolution? These are important questions?
7. Do you share values?
Opposites only attract in the very beginning. People who are alike stay together for the long term. The more you share, especially religious and social values, the better your chances of a good marriage.
The piece is interrupted here by a data listing:
____________
[R]CC=C=O with hydroxyborane (addition): computed barriers for 7 substituents R (gas phase, no zero-point energy; relative to separate molecules; lowest routes found; ±3 kJ/mol)

R = acetoxy: BO.CC(=O)OCC=C=O → BOC(=O)CCOC(C)=O

barrier, reaction energy (kJ/mol)
propargyl: 151, -126
isopropenyl: 154, -127
2-oxopropyl: 154, -127
H: 156, -131
acetoxy: 158, -122
bromo: 170, -125
dihydroxyboryl: 177, -119


Partners for CC(=C=O)P(C)C: lowest calculated barriers found (gas phase, no zero-point energy; reactants and products apart; ±3 kJ/mol)

ammonia: C/C(=C(\N)O)P(C)C, barrier 117 kJ/mol, ΔE -69 kJ/mol
1,3-butadiene: CP(C)C1(C)CC=CCC1=O, barrier 134 kJ/mol, ΔE -179 kJ/mol
nitrone: C/C(=C1/OCN(C)O1)P(C)C, barrier 39 kJ/mol, ΔE -77 kJ/mol
hydrogen bromide: CC(C(=O)Br)P(C)C, barrier 37 kJ/mol, ΔE -111 kJ/mol
methanethiol: CSC(C)P(C)C.[C-]#[O+], barrier 197 kJ/mol, ΔE -73 kJ/mol
____________
8. Do you miss the person when you are not together?
This is even true for men. Even though men are easily distracted by work, sports, computer games, and numerous other things it is not a good sign if you rarely miss her when not together. As for women, if you don't miss him, it is probably a really bad sign.
9. Is the person unhappy?
The importance of marrying an essentially happy person cannot be exaggerated. If you are basically happy, do not think that you can make an unhappy person happy by marrying them. On the contrary, the ability of the unhappy to make the happy unhappy is far greater than the ability of the happy to make the unhappy happy. In other words – misery seeks company.
10. What do people you respect think of the person you're marrying?
Young people are certain they know better than anyone else in the world what is good for them. So a lack of enthusiasm for the person you are considering for marriage on the part of family or friends may mean little or nothing. But if objections come from a parent you respect for reasons that are not easily dismissed, and if others you respect are unenthusiastic as well, you should take their objections seriously.